TP 06
elementary level
Main Aims
To introduce and provide practice of speaking for fluency in the context of recent events with showing interest
Subsidiary Aims
[a table of results, not part of this article]
'''
Lowest calculated barriers found (gas phase, electronic energies; reactants and products apart; from a machine-learned potential)

Start: C=C(C)C1C=C(CC(C)=O)C1
→ C=C(C)/C=C/C(=C)CC(C)=O: barrier 30.6 ± 0.4 kcal/mol, ΔE = -14.5 ± 0.5 kcal/mol  (ring opening)
→ CC(=O)CC1=C[C@H]2[C@@H]1C[C@@H]2C: barrier 72.9 ± 0.5 kcal/mol, ΔE = 6.6 ± 0.4 kcal/mol
→ C=C=C.CC(=O)CC1C=CC1: barrier 73.4 ± 0.5 kcal/mol, ΔE = 41.3 ± 0.5 kcal/mol


Start: C1[O+]=C2[BH-]3OC132.[C-]#[N+]C(=O)F
→ F/C1=N/[C]C2=C(CO2)OBO1: barrier 1.6 ± 0.8 kcal/mol, ΔE = -61.4 ± 0.8 kcal/mol


Start: C=C(C)[C@@H](OCC)[C@@H](C)NC
→ CC=O.CNC(C)C=C(C)C: barrier 50.5 ± 0.8 kcal/mol, ΔE = 3.2 ± 0.8 kcal/mol  (loss of acetaldehyde)


Start: CP(C)C1=CC(c2ccc(C#N)cc2)C1
→ C=C(/C=C/c1ccc(C#N)cc1)P(C)C: barrier 29.1 ± 1.1 kcal/mol, ΔE = -10.6 ± 1.1 kcal/mol  (ring opening)


Start: OC1C=C(F)N1F
→ O/C=C/C(F)=N/F: barrier 12.0 ± 0.5 kcal/mol, ΔE = -22.9 ± 0.5 kcal/mol  (ring opening)
→ O/C=C\C(F)=N\F: barrier 20.9 ± 0.5 kcal/mol, ΔE = -27.9 ± 0.5 kcal/mol  (ring opening)
→ F.O=CC1N=C1F: barrier 30.4 ± 0.5 kcal/mol, ΔE = -25.7 ± 0.5 kcal/mol  (loss of hydrogen fluoride)
→ O[C@@H]1N=C(F)[C@@H]1F: barrier 33.7 ± 0.6 kcal/mol, ΔE = -50.4 ± 0.5 kcal/mol  ([1,3] shift of a group)
→ O[C@@H]1[C@H]2N1C2(F)F: barrier 35.6 ± 0.5 kcal/mol, ΔE = -31.8 ± 0.5 kcal/mol


Start: N#CC1=CCC1
→ C=CC(=C)C#N: barrier 35.6 ± 0.5 kcal/mol, ΔE = -9.2 ± 0.4 kcal/mol  (ring opening)
→ N#C[C@H]1[C@H]2C[C@@H]12: barrier 83.6 ± 0.4 kcal/mol, ΔE = 18.6 ± 0.4 kcal/mol
→ N=C=C1C=CC1: barrier 98.3 ± 0.4 kcal/mol, ΔE = 29.4 ± 0.4 kcal/mol  ([1,5] hydrogen shift)


Start: C1=C(C2CC2)CC1C1CC1
→ C=C(/C=C/C1CC1)C1CC1: barrier 32.4 ± 0.4 kcal/mol, ΔE = -9.5 ± 0.4 kcal/mol  (ring opening)
→ C=C(/C=C\C1CC1)C1CC1: barrier 40.2 ± 0.4 kcal/mol, ΔE = -7.4 ± 0.4 kcal/mol  (ring opening)
→ C=CCC1=CC(C2CC2)C1: barrier 62.6 ± 2.0 kcal/mol, ΔE = -4.5 ± 0.4 kcal/mol
→ C=CC=C1CC(C2CC2)C1: barrier 65.2 ± 0.4 kcal/mol, ΔE = -11.3 ± 0.4 kcal/mol
→ C/C=C/C1C=C(C2CC2)C1: barrier 71.8 ± 2.0 kcal/mol, ΔE = -8.0 ± 0.4 kcal/mol
→ C1=CC(C2CC2)=C1.C1CC1: barrier 100.2 ± 2.0 kcal/mol, ΔE = 60.8 ± 0.4 kcal/mol
→ C1=CC(=C2CC2)C1.C1CC1: barrier 104.8 ± 0.5 kcal/mol, ΔE = 36.9 ± 0.4 kcal/mol


Start: CC(=S)/C(S)=C(N)/C(Br)=C\N
→ C/C(S)=C(\S)C(=N)/C(Br)=C\N: barrier 11.4 ± 0.8 kcal/mol, ΔE = 3.5 ± 0.8 kcal/mol  ([1,5] hydrogen shift)
→ CC(=S)C(=S)/C(N)=C(/Br)CN: barrier 34.7 ± 0.8 kcal/mol, ΔE = 10.2 ± 0.8 kcal/mol  ([1,5] hydrogen shift)
→ Br.CC(=S)C(=S)C(N)=C=CN: barrier 46.9 ± 0.8 kcal/mol, ΔE = 36.8 ± 0.8 kcal/mol  (loss of hydrogen bromide)


Start: C=C(F)CC(C)C(C)=N
→ C=C(F)CN/C(C)=C/C: barrier 47.9 ± 0.6 kcal/mol, ΔE = 11.9 ± 0.6 kcal/mol  ([3,3] sigmatropic shift)
→ CC1=N[C@@](C)(F)C[C@@H]1C: barrier 49.7 ± 0.7 kcal/mol, ΔE = -22.6 ± 0.6 kcal/mol
→ C=C1NC[C@@H](F)C[C@@H]1C: barrier 67.9 ± 2.1 kcal/mol, ΔE = -8.4 ± 0.6 kcal/mol
→ C[C@@H]1C=C(F)CN[C@H]1C: barrier 68.0 ± 0.7 kcal/mol, ΔE = -5.2 ± 0.6 kcal/mol
→ C#CCC(C)C(C)=N.F: barrier 75.2 ± 0.6 kcal/mol, ΔE = 27.6 ± 0.6 kcal/mol  (loss of hydrogen fluoride)
→ C[C@@H]1C[C@@]2(F)CN[C@@]12C: barrier 87.8 ± 0.7 kcal/mol, ΔE = 19.2 ± 0.7 kcal/mol
→ C=C(F)CCC.CC#N: barrier 101.1 ± 0.7 kcal/mol, ΔE = 6.0 ± 0.6 kcal/mol


Start: OCC1C=C(c2ccc(Cl)cc2)C1
→ C=C(/C=C\CO)c1ccc(Cl)cc1: barrier 39.2 ± 0.9 kcal/mol, ΔE = -3.3 ± 0.9 kcal/mol  (ring opening)
→ Clc1ccc([C@]23C[C@H](CO2)C3)cc1: barrier 66.1 ± 2.2 kcal/mol, ΔE = -1.2 ± 0.9 kcal/mol
'''
to provide practice in reading, to provide language clarification of the target language
Procedure (31-46 minutes)
Slide 1. What did you do last weekend? Let ss think for 1 min. Instructions: Talk with your partner about what you did last weekend. T asks 1 S to answer the question and asks S to ask the question to the T. I worked, I went out for dinner and I went surfing.
slide 2. Instructions: Read the text and fill in the gap by using the words from the word bank. You have 2 minutes. Instructions: Compare your answers with your partner in BR. You have 2 minutes. OCFB
Slide 3. Meaning: Instructions: Put the reactions in the right column. T demos first one - Oh, right. CCQs: Does this mean I’m happy for you or that I’m not surprised? (not surprised) Is it a strong response or a normal response? (normal) Ss answer individually (1 min) IF time allowes: instructions: Compare your answers with your partners BR 2 min. Slide 4 OCFB slide 5. Appropriacy Can we use these reactions at our work? (yes) Can we use these reactions at home? (yes) Are the reactions informal, neutral or formal? (neutral) Slide 6. Form. Instructions: read the sentences and put them in the right column. Question/response/answer. T Demos one. group 1 slide 1, group 2 slide 2, group 3 slide 3 etc. T sends link in chat Br 2 min Slide 7. T shows correct answers Slide 8. Pronunciation. Instructions: Listen to the audio and choose the correct answer. When goes our voice higher and louder and when lower and softer? T plays audio CD track 14 When time allows: Instructions: compare your answers in the BR for 2 min Slide 9. Instructions: Listen and repeat T says reactions, ss repeat chorally T selects 1 ss to repeat for each response
Slide 10. Instructions: Read the sentences and choose the correct answer. There are two correct answers per question. T demos 1. T sends link in chat Ss answer individually 3 min. Instructions: Compare your answers with your partner. BR 2 min OCFB T shows correct answers
Slide 11. Instructions: Talk with your partner about what you did last weekend. ask at least 2-3 questions and make sure you have 2-3 responses. You can use the activities you've discussed in the first activity. You have 6 minutes ICQ: Are we talking about today or last weekend? (last weekend) How many questions do we ask? (2-3) How many responses? (2-3) Br for 6 min Extra activity: Talk about your last day off/vacation
Side 12. T writes down language opportunities and covers correct answers by eliciting